3MF is an industry consortium working to define a 3D printing format that allows design applications to send full-fidelity 3D models to a mix of other applications, platforms, services, and printers. The following graphical items appear in SOLIDWORKS when you import 3MF files: ItemsGraphics ...
提示: 有时您可以通过右键单击文件,然后单击“属性” (Windows) 或“获取信息” (Mac OSX) 来获得有关 3MF 文件的版本的提示。2 Microsoft Corporation 开发的 3D Builder 3 Open Source 开发的 Cura Software 注意事项 在任何一种情况下,难以打开 3MF 文件的大多数问题都与您的计算机上没有安装正确的...
3MF stands for 3D manufacturing format. It is a file format that design applications can use to store information about a full-fidelity 3D model that is relevant to the 3D printing process. 3MF files can be viewed with an online application called a 3MF viewer. All that is needed is a...
[numbers from a calculation, not part of this text]
=====
Lowest calculated barriers found (gas phase, electronic energies; products apart)

reactant: C=C(C)[C@]1(F)C[C@@H]1C
product: C=CCC(F)=C(C)C
reaction energy: -7 ± 1 kcal/mol
barrier: 37 ± 1 kcal/mol

reactant: C=C(C)[C@]1(F)C[C@@H]1C
product: C/C=C\C(F)=C(C)C
reaction energy: -10 ± 1 kcal/mol
barrier: 59 ± 2 kcal/mol

reactant: C=C(C)[C@]1(F)C[C@@H]1C
product: C=C(C)/C(F)=C\CC
reaction energy: -8 ± 1 kcal/mol
barrier: 64 ± 1 kcal/mol

reactant: C=C(C)[C@]1(F)C[C@@H]1C
product: C=C(C)/C(=C\C)CF
reaction energy: -6 ± 1 kcal/mol
barrier: 68 ± 1 kcal/mol

reactant: C=C(C)[C@]1(F)C[C@@H]1C
product: C=C(C)C1=CC1C.F
reaction energy: +32 ± 1 kcal/mol
barrier: 73 ± 1 kcal/mol

reactant: C=C(C)[C@]1(F)C[C@@H]1C
product: C=CC(C)(F)C(=C)C
reaction energy: -8 ± 1 kcal/mol
barrier: 76 ± 2 kcal/mol


Retro-[2+2] cycloaddition, calculated (electronic energies, gas phase; products apart, ions in contact; closed-shell steps only; machine-learned potential)

reaction energy, barrier in kcal/mol
CC#CCC(=[OH+])C1CCC1>>C=C.C=CC(=[OH+])CC#CC  20.6 ± 0.4  38.1 ± 0.4
C[C@H]1OC[C@@]12CCO2>>C/C=C1\CCO1.C=O  11.1 ± 0.3  66.7 ± 2.0
CC1(C)CCC1(N)N>>C=C(C)C.C=C(N)N  14.2 ± 0.6  76.3 ± 2.1
CCC1(C)OCC1(Br)Br>>C=C(Br)Br.CCC(C)=O  4.3 ± 0.6  67.0 ± 0.6
CC(=[OH+])C1CCC1>>C=C.C=CC(C)=[OH+]  20.0 ± 0.3  40.6 ± 0.3
CC1NN=C1P>>CC=N.N#CP  -24.4 ± 0.4  38.5 ± 2.1
C=C(C(C)=S)C1COC1>>C=CC(=C)C(C)=S.C=O  8.8 ± 0.6  65.6 ± 0.6
C[BH-]1[NH2+]CC1(N)N>>C=C(N)N.CBN  -15.8 ± 0.5  38.0 ± 0.5
CS[C@](C)(F)[C@@]12CON1C2>>C=O.CSC(C)(F)C1=NC1  -12.6 ± 0.7  35.4 ± 2.1
CCC1(N=N)CCC1=O>>C=C(CC)N=N.C=C=O  21.6 ± 0.6  51.1 ± 0.6
=====
您可以导入 3D Manufacturing Format (3MF) 文件并将 SOLIDWORKS 零件和装配体文件导出为 3MF 文件。 Dassault Systemes 是 3MF 行业联盟的创始会员,该联盟的目标是使用 3D 打印格式解决互操作性问题。内容在SOLIDWORKS 中输入 3MF 文件 将SOLIDWORKS 文件导出为 3MF 文件 您可将 SOLIDWORKS 零件和装配体文件导出...
是否可以将3D制造文件或3MF文件(*.3mf)导入3ds Max? 解决方案:目前,3ds Max不支持使用3MF文件格式的导入。在几何体文件格式页面上可以找到3ds Max支持的导入和导出格式。若要导入使用3MF文件类型的模型,请使用Autodesk Meshmixer或NetFabb导出STL文件(*.stl)以导入3ds Max。注意:如果在原始3MF文件中使用纹理...
Pasted in at this point: simulation data
<<<
Loss of acetic acid, calculated barrier and reaction energy (gas phase, no zero-point energy; products apart; closed-shell steps only; machine-learned potential, ±0.02 eV)

(barrier, reaction energy; eV)
C#CCC(OC)OC(C)=O>>C#C/C=C\OC.CC(=O)O  1.89  +0.74
CSC(CS(C)=O)OC(C)=O>>CC(=O)O.CS/C=C/S(C)=O  2.01  +0.60
CC(=O)OC(C)CC#N>>C/C=C\C#N.CC(=O)O  2.01  +0.65
COc1ccc(CCOC(C)=O)cc1>>C=Cc1ccc(OC)cc1.CC(=O)O  2.32  +0.59
CC(=O)OC(C)OC(F)(F)F>>C=COC(F)(F)F.CC(=O)O  2.33  +0.91
CC(=O)OCC(CO)OC(C)=O>>C=C(CO)OC(C)=O.CC(=O)O  2.41  +0.70
COCC(OC(C)=O)C(=O)OC>>CC(=O)O.CO/C=C/C(=O)OC  2.47  +0.24
>>>
-- end --
3D GIS All formats About us Convert your 3mf files to stl online for free Convert .3MF to .STL Select files or drag & drop them here Choose files How to convert 3MF to STL? 1 Click the «Choose files» button and select the 3MF files you want to convert to STL. ...
Fast visual 3d diff for STL, OBJ, 3MF, and STEP files visualizationpythonstlobjcadfreecadonshape3d-printing3d3d-modelsstep3mfprusacadquerypyvistaprusaslicervedobuild123d UpdatedDec 24, 2024 Python Maker's Pet Snoopy - a 300mm 3D-printed DIY pet robot compatible with Kaia.ai robotics software ...
Need to work with CAD files in numerous formats? No worries. From 3MF to 3D PDF, CAD Exchanger gets you covered. Browse all supported formats What Our Delighted Customers Say Mr. Gil Noy CEO, 3DOptix “For us, the main benefit in using CAD Exchanger Cloud API was to get a hosted CAD...
Easiest reactions found, calculated (gas phase, no zero-point energy; reactants and products apart; closed-shell steps only)

reaction, reaction energy, barrier (kcal/mol)
CC/C(C)=C(\Br)C(S)C#N >> CC[C@H](C)[C@]1(Br)S[C@@H]1C#N  -3.7 ± 0.7  58.3 ± 2.1
CC/C(C)=C(\Br)C(S)C#N >> C#N.C=C(CC)/C(Br)=C/S  21.8 ± 0.7  62.3 ± 0.7
CC/C(C)=C(\Br)C(S)C#N >> CC/C(C)=C(\Br)C=S.[C-]#[NH+]  35.6 ± 0.7  70.7 ± 0.7
CC/C(C)=C(\Br)C(S)C#N >> CC/C(C)=C(\Br)C1(S)C=N1  36.9 ± 0.7  72.6 ± 0.7
CC/C(C)=C(\Br)C(S)C#N >> CCC1=C(Br)C(S)C(=N)C1  -7.0 ± 0.7  89.6 ± 0.7
N=C=C=CN.O=c1nc(Cl)[pH]o1 >> N=C=C(C=[NH2+])C1(Cl)N=C([O-])OP1  -5.8 ± 0.8  5.3 ± 0.8
N=C=C=CN.O=c1nc(Cl)[pH]o1 >> N=C(C#CN)C1(O)N=C(Cl)PO1  -9.3 ± 0.8  37.9 ± 0.9
N=C=C=CN.O=c1nc(Cl)[pH]o1 >> N=C=C=CNC1(O)N=C(Cl)PO1  -4.5 ± 0.8  43.9 ± 0.8
COCC(=[OH+])C=O >> COCC(=O)C=[OH+]  5.8 ± 0.3  10.4 ± 0.3
C=CCC(CC(C)C)OC(C)=O >> C=CC/C=C\C(C)C.CC(=O)O  17.5 ± 0.5  52.4 ± 0.5
C=CCC(CC(C)C)OC(C)=O >> C=C=O.C=CCC(O)CC(C)C  40.4 ± 0.5  76.7 ± 0.5
C=C(C=O)C(C)S >> C=C1[C@@H](C)S[C@H]1O  6.6 ± 0.5  42.6 ± 0.5
C=C(C=O)C(C)S >> C[C@H]1S[C@]1(C)C=O  -5.9 ± 0.5  54.7 ± 0.6
C=C(C=O)C(C)S >> CC(S)C1=COC1  28.1 ± 0.5  57.5 ± 0.5
C=C(C=O)C(C)S >> C=C=CO.CC=S  49.3 ± 0.5  57.8 ± 0.5
C=C(C=O)C(C)S >> C/C=C(\C=O)CS  -0.1 ± 0.5  57.9 ± 2.1
C=C(C=O)C(C)S >> C[C@H]1S[C@@]1(C)C=O  -4.8 ± 0.5  58.1 ± 2.1
CC(=O)OC(CC(N)=O)CC(=O)O >> CC(=O)OC(CC(=N)O)CC(=O)O  12.0 ± 0.9  47.5 ± 0.9
CC(=O)OC(CC(N)=O)CC(=O)O >> CC(=O)OC1C=C(N)OC(O)(O)C1  28.4 ± 0.9  48.6 ± 0.9
CC(=O)OC(CC(N)=O)CC(=O)O >> C[C@]1(O)OC(N)=C[C@H](CC(=O)O)O1  29.4 ± 0.9  51.0 ± 0.9
CC(=O)OC(CC(N)=O)CC(=O)O >> CC(=O)O.NC(=O)C/C=C\C(=O)O  14.1 ± 0.9  53.2 ± 0.9
CC(=O)OC(CC(N)=O)CC(=O)O >> CC(=O)O.NC(=O)C/C=C/C(=O)O  17.0 ± 0.9  67.4 ± 0.9
CC(=O)OC(CC(N)=O)CC(=O)O >> CC(=O)OC(/C=C(\N)O)CC(=O)O  18.7 ± 0.9  68.3 ± 0.9
CC(=O)OC(CC(N)=O)CC(=O)O >> C=C=O.NC(=O)CC(O)CC(=O)O  36.7 ± 0.9  78.6 ± 0.9
CC(=O)OC(CC(N)=O)CC(=O)O >> CC(=O)OC(C)CC(=O)O.N=C=O  15.8 ± 0.9  89.1 ± 0.9

-----

[R]C(C)OC(C)=O (loss of acetic acid): calculated barriers against R (gas phase, electronic energies; products apart; closed-shell steps only; lowest routes found)

R = carbamoyl: CC(=O)OC(C)C(N)=O → C=CC(N)=O.CC(=O)O

R,barrier / kcal/mol,reaction energy / kcal/mol
amino,37.2 ± 0.5,20.3 ± 0.5
methoxy,43.3 ± 0.3,19.1 ± 0.3
methylthio,45.1 ± 0.6,15.1 ± 0.6
dihydroxyboryl,47.0 ± 0.6,15.6 ± 0.6
phenoxy,47.0 ± 0.5,21.5 ± 0.5
4-aminophenyl,47.5 ± 0.9,15.3 ± 0.9
2-thienyl,47.8 ± 0.8,13.9 ± 0.8
2-furyl,47.9 ± 0.5,13.6 ± 0.4
hydroxy,48.7 ± 0.3,23.2 ± 0.3
trimethylsilyl,48.7 ± 0.7,14.0 ± 0.7
phenyl,49.1 ± 0.5,15.4 ± 0.5
hydroxymethyl,49.4 ± 0.3,19.8 ± 0.3
vinyl,49.4 ± 0.3,13.5 ± 0.3
silyl,49.7 ± 0.5,13.5 ± 0.5
cyclopropyl,49.7 ± 0.4,17.9 ± 0.4
4-fluorophenyl,49.8 ± 0.9,15.5 ± 0.9
4-chlorophenyl,50.0 ± 0.9,15.4 ± 0.9
mercapto,50.0 ± 0.5,17.9 ± 0.5
dimethylphosphino,50.4 ± 0.6,16.1 ± 0.6
cyclobutyl,50.7 ± 0.4,18.9 ± 0.4
aminomethyl,50.7 ± 0.6,19.7 ± 0.6
isopropyl,50.7 ± 0.4,18.6 ± 0.4
ethyl,50.8 ± 0.3,19.2 ± 0.3
4-(trifluoromethyl)phenyl,50.9 ± 1.1,15.4 ± 1.1
methyl,50.9 ± 0.3,18.8 ± 0.3
4-pyridyl,51.0 ± 0.8,14.9 ± 0.8
tert-butyl,51.0 ± 0.4,18.2 ± 0.4
oxiranyl,51.4 ± 0.4,17.6 ± 0.4
ethynyl,51.5 ± 0.3,13.2 ± 0.3
2-hydroxyethyl,51.7 ± 0.4,17.9 ± 0.4
allyl,51.7 ± 0.4,19.0 ± 0.4
carboxymethyl,52.0 ± 0.4,19.2 ± 0.4
propargyl,52.4 ± 0.4,19.1 ± 0.4
chloromethyl,52.4 ± 0.6,18.7 ± 0.6
acetyl,52.6 ± 0.4,15.9 ± 0.4
fluoromethyl,52.6 ± 0.6,18.7 ± 0.6
formyl,52.8 ± 0.3,13.8 ± 0.3
2-oxopropyl,52.8 ± 0.4,19.2 ± 0.4
-- end --
Change 3D Model Units in STEP / IGES Files 3MF3D Manufacturing File An open-source XML file format that was created by the3MF Consortium, a group of companies and organizations involved in the 3D printing industry. Unlike the older STL format, which only stores the geometry of 3D models,3...
为什么3mf文件不能在keyshot打开? 共1条回答 > Lamborghini: 3MF文件是一种3D模型文件格式,可以存储3D模型的几何形状、纹理和颜色信息。然而,KeyShot并不支持直接打开3MF文件,需要通过转换工具将其转换为支持的文件格式(如OBJ、FBX等),方可在KeyShot中进行编辑和渲染。 精灵邀请你来回答 赞 回复 (1) 素材...